~~~
Loss of methanethiol, calculated barrier and reaction energy (electronic energies, gas phase; products apart; closed-shell steps only)

(barrier, reaction energy; kcal/mol)
C=C(N)C1(SC)CCCN1 | C=C(N)C1=NCCC1.CS | 41 ± 1 | 8 ± 1
CS[C@@](C)(S)[C@](O)(S)Cl | CC(=S)C(O)(S)Cl.CS | 42 ± 1 | 17 ± 1
CSC(O)C1=C(C)C1 | CC1=C(C=O)C1.CS | 48 ± 1 | 13 ± 1
CCNC(=C=C(C)OC)SC | CCN=C=C=C(C)OC.CS | 51 ± 1 | 23 ± 1
CSC1(C)SC=CS1 | C=C1SC=CS1.CS | 52 ± 2 | 21 ± 1
CS[C@@](C)(S)[C@](O)(S)Cl | C=C(S)C(O)(S)Cl.CS | 62 ± 2 | 24 ± 1
CCC[C@@H](CC)[C@@H](N)CS | CCCC(C=N)CC.CS | 100 ± 1 | 18 ± 1
CSCC(N)(CS)C(=N)Cl | CS.CSCC(=N)C(=N)Cl | 109 ± 1 | 20 ± 1

-----

Calculated reactions (electronic energies, gas phase; relative to separate molecules; closed-shell steps only; machine-learned potential)

C1[C@@H]2OC[NH:3][C@H]12.ClN(Br)C[CH:2]=[O:1]>>ClN(Br)C[C@H:2]([OH:1])[N:3]1CO[C@H]2C[C@H]21
broken N3–H4; formed O1–H4, C2–N3
barrier 134 ± 4 kJ/mol, ΔE = -52 ± 4 kJ/mol

C/N=C(/F)C(=O)[C@@:1]12[CH2:2][C@@H:3]1[C:4]2=O>>C/N=C(/F)C(=O)[C:1]([CH:3]=[CH2:2])=[C:4]=O
broken C1–C2, C3–C4
barrier 148 ± 3 kJ/mol, ΔE = -127 ± 3 kJ/mol

C/N=C(/F)C(=[O:1])[C@:2]12C(=O)[C@H:4]1[CH2:3]2>>C/N=C(F)\C([OH:1])=[C:2]1/C(=O)[CH:4]=[CH:3]1
broken C2–C4, C3–H5; formed O1–H5
barrier 240 ± 9 kJ/mol, ΔE = -65 ± 3 kJ/mol

C/N=C(/F)C(=O)[C@@:1]12C(=O)[C@@H:3]1[CH2:2]2>>C/N=C(/F)C(=O)[CH:1]1C(=O)[CH:3]=[CH:2]1
broken C1–C3, C2–H4; formed C1–H4
barrier 255 ± 9 kJ/mol, ΔE = -88 ± 3 kJ/mol

O=C1[C@@H]2C[C@]12[C:3](/[C:2](F)=N\[CH3:1])=[O:4]>>O=C1[C@@H]2C[C@]12[C@H:3]1[C@:2](F)(N=[CH2:1])[O:4]1
broken C1–H5; formed C2–O4, C3–H5
barrier 287 ± 3 kJ/mol, ΔE = 81 ± 3 kJ/mol

CPN(C)[CH:2]=[O:3].ONSC(O)[NH2:1]>>CPN(C)[C@H:2]([NH:1][C@@H](O)SNO)[OH:3]
broken N1–H4; formed N1–C2, H4–O3
barrier 186 ± 4 kJ/mol, ΔE = 19 ± 4 kJ/mol
~~~

Which lines above have "potential" in them? List them unchanged.

Calculated reactions (electronic energies, gas phase; relative to separate molecules; closed-shell steps only; machine-learned potential)

Battlefield 4 campaign save

Discus and support Battlefield 4 campaign save in XBoX Games and Apps to solve the problem; Dice has had enough time to fix the campaign save delete problem. This is ridiculous, the game has been out for months since the xbox one launched and... Discussion in 'XBoX Games and Apps' started by AdamJ74, May 3, 2014.

  1. AdamJ74
    AdamJ74 Guest

    Battlefield 4 campaign save

    Dice has had enough time to fix the campaign save delete problem. This is ridiculous, the game has been out for months since the xbox one launched and nothing has been done about it. I want to get the achievements and experience the hardest difficulty but
    I can't because I know my game save won't be there the next time I play and I'm not wasting almost a day of playing to achieve that in a single sitting, nobody should have to.

    I know dice has been releasing other updates and none of them contain a fix for the campaign and dice has had ample time. The problem is the game data is on cloud and for some reason cloud isn't saving the data, that has nothing to do with cloud, it's the
    information from the game that has the bug that cloud can't recognize to save. That's my theory.

    Every game saves fine except battlefield 4 and dice has no excuse for their ignorance. I hope somebody here at Microsoft sees this post and relays the information. I'm sick of developers with the work ethic or release now patch later. I know new games have
    problems but developers must identify and patch asap instead of doing nothing for months because they made their money.

    AdamJ74, May 3, 2014
  2. Last Poll on the first game you will load up - the final thread

    Battlefield 4 for me and once I have finished the campaign onto Assassins Creed IV.
    Indiana Jones, May 3, 2014
  3. Battlefield 4 Campaign Issue on Xbox One

    My charter died towards the end of the Tashgar level in the Battlefield 4 campaign but instead of loading the last checkpoint and starting over, Battlefield 4 shutdown and I was returned to the Xbox One dashboard. I was able to relaunch Battlefield 4 but
    was unable to resume my campaign progress. Each time I tried, the game would attempt to load the save point but would again disappear and I was sent back to the Xbox One dashboard.

    Finally, I relaunched Battlefield 4 and chose to replay the chapter instead of resuming the previous auto-save. The chapter loaded but died and sent me back to the Xbox One dashboard at an earlier point than previously.

    So, at this point I am unable to complete the campaign on the Xbox One but had no trouble at all with the Xbox 360 edition.
    IconZ1-79F0EB58-4D02-44B4-A373-A7D770563D67, May 3, 2014
  4. Battlefield 4 campaign save

    I did that whole sh*t and got all the achievements in one sitting. It took like 8 hours lol.

    I agree doe. Dice is being lazy. That or they just stopped caring completely about the campaign issue since most people just play the MP.
    Defy Lightning, May 3, 2014
  5. Sword Style
    Sword Style Guest
    Is Battlefield 4 really still broken? It's going on 6 months. There is seriously no excuse for that.
    Sword Style, May 3, 2014
  6. I tried it again last month and my save fell into a black hole, so I doubt that they've fixed it yet.

    I just gave up.

    They really should sell this game for half off since half the game is broken Battlefield 4 campaign save :p
    MoshedBrotatoe, May 3, 2014
  7. I got it for $25 during a Black Friday sale so I didn't feel too ripped off. I felt that price was just right. I would have felt ripped off if I paid full price for it.
    Defy Lightning, May 3, 2014
  8. brandiesel1
    brandiesel1 Guest

    Battlefield 4 campaign save

    I can't believe it's still broken. It erased my save on hard difficulty a few times. An update finally came out and I figured it fixed it. I started my new "hard" playthrough and it worked fine. I guess I got lucky.
    brandiesel1, May 3, 2014
  9. I played BF4 on the ps3 and same thing is happening on that system too. Three times I think I started the campaign but couldn't finish it in one sitting and all three times it didn't save. That's crap and once I got bored with the online I got rid of the
    game. Shame too cause the parts of the campaign that I did play were cool, but not cool enough to keep the game..
    Advantage Camo, May 4, 2014
  10. Elite Effect
    Elite Effect Guest
    I'm playing it on the Xbox One, & I haven't had too many issues. My campaign save got erased once, but I finally completed it on normal & now I'm attempting hard mode. So far, so good, but I seem to be in the minority.

    It's been way too long, & I'm starting to get doubtful they'll ever nail down a fix for the issues that are present. When the game works, it's a lot of fun. Judging by the current state of multiplayer though, I think DICE
    shoved the game out the door a little too early.
    Elite Effect, Nov 1, 2018
    Error:Failed to connect to localhost port 9200: Connection refused

Battlefield 4 campaign save